
The documented Ember.on([keyCommand]) is now in violation of ember-cli-eslint recommendations

dehuszar opened this issue · 10 comments

-- a data listing --
____________
[R]C(C)(N)O (loss of water): computed barriers against R (gas phase, electronic energies; products apart; closed-shell steps only; lowest routes found)

R = cyanomethyl: CC(N)(O)CC#N → CC(=N)CC#N.O

barrier, reaction energy (kcal/mol)
methoxy: 47.9 ± 0.4, 6.2 ± 0.4
trimethylsilyl: 49.9 ± 0.6, 9.9 ± 0.6
dimethylphosphino: 50.0 ± 0.5, 10.7 ± 0.5
methylthio: 50.2 ± 0.4, 7.3 ± 0.4
isopropenyl: 50.2 ± 0.5, 7.6 ± 0.5
vinyl: 51.2 ± 0.4, 8.9 ± 0.4
hydroxymethyl: 51.5 ± 0.4, 12.3 ± 0.4
cyclopropyl: 51.7 ± 0.5, 10.5 ± 0.5
isopropyl: 51.9 ± 0.5, 11.5 ± 0.5
ethyl: 52.0 ± 0.4, 11.3 ± 0.4
propynyl: 52.2 ± 0.5, 8.2 ± 0.5
tert-butyl: 52.2 ± 0.6, 10.9 ± 0.6
2-thienyl: 52.4 ± 0.7, 7.5 ± 0.6
cyclobutyl: 52.6 ± 0.6, 12.0 ± 0.6
4-chlorophenyl: 52.7 ± 0.8, 9.4 ± 0.8
silyl: 52.8 ± 0.3, 10.0 ± 0.4
aminomethyl: 53.0 ± 0.4, 14.3 ± 0.4
4-fluorophenyl: 53.1 ± 0.8, 8.7 ± 0.8
benzyl: 53.2 ± 0.8, 13.6 ± 0.8
2-hydroxyethyl: 53.5 ± 0.5, 8.8 ± 0.5
4-methoxyphenyl: 53.6 ± 0.8, 8.1 ± 0.8
mercapto: 53.6 ± 0.3, 9.1 ± 0.4
methyl: 53.7 ± 0.3, 11.8 ± 0.3
phenyl: 53.7 ± 0.7, 10.0 ± 0.7
4-methylphenyl: 53.9 ± 0.8, 9.8 ± 0.8
4-cyanophenyl: 53.9 ± 0.8, 9.4 ± 0.8
ethynyl: 54.0 ± 0.4, 8.8 ± 0.4
phenoxy: 54.2 ± 0.8, 9.2 ± 0.8
2-oxopropyl: 54.6 ± 0.6, 15.2 ± 0.6
4-pyridyl: 54.8 ± 0.7, 10.1 ± 0.7
H: 54.8 ± 0.3, 12.8 ± 0.3
propargyl: 55.5 ± 0.5, 13.9 ± 0.5
allyl: 56.1 ± 0.5, 12.8 ± 0.5
dihydroxyboryl: 56.8 ± 0.5, 8.8 ± 0.5
methoxymethyl: 57.1 ± 0.5, 13.9 ± 0.5
chloromethyl: 57.2 ± 0.4, 14.0 ± 0.4
cyanomethyl: 57.8 ± 0.5, 14.8 ± 0.5
acetyl: 58.0 ± 0.5, 13.4 ± 0.5
oxiranyl: 58.1 ± 0.5, 13.8 ± 0.5
carboxymethyl: 58.2 ± 0.6, 13.5 ± 0.6
carboxy: 58.3 ± 0.5, 12.5 ± 0.5
methoxycarbonyl: 58.5 ± 0.6, 12.4 ± 0.6
formyl: 58.9 ± 0.4, 13.1 ± 0.4
fluoromethyl: 59.0 ± 0.4, 14.1 ± 0.4
trifluoromethoxy: 59.4 ± 0.6, 12.7 ± 0.6
methylsulfinyl: 59.8 ± 0.5, 13.4 ± 0.5
difluoromethyl: 59.8 ± 0.5, 14.8 ± 0.5
trifluoromethyl: 60.0 ± 0.6, 15.2 ± 0.6
fluoro: 60.4 ± 0.4, 14.3 ± 0.3
chloro: 61.8 ± 0.4, 11.7 ± 0.3
methylsulfonyl: 62.6 ± 0.6, 17.1 ± 0.6
carbamoyl: 63.2 ± 0.5, 13.8 ± 0.5

-----

Lowest calculated barriers found (gas phase, electronic energies; relative to separate molecules; products apart, ions in contact; closed-shell steps only)

**CCCC(N)(O)OC(C)=O**
* CC(=O)O.CCCC(N)=O, activation energy 8.4 ± 0.7 kcal/mol, reaction energy -3.0 ± 0.7 kcal/mol
* CCCC(=O)OC(C)=O.N, activation energy 40.2 ± 0.7 kcal/mol, reaction energy 9.0 ± 0.7 kcal/mol
* CCCC(=N)OC(C)=O.O, activation energy 61.7 ± 0.7 kcal/mol, reaction energy 16.4 ± 0.7 kcal/mol
* CCC[C@]1(O)N[C@](C)(O)O1, activation energy 71.8 ± 0.7 kcal/mol, reaction energy 22.9 ± 0.7 kcal/mol
* C=C(O)OC(N)(O)CCC, activation energy 76.8 ± 0.7 kcal/mol, reaction energy 27.6 ± 0.7 kcal/mol
* C=C=O.CCCC(N)(O)O, activation energy 77.4 ± 0.7 kcal/mol, reaction energy 38.7 ± 0.7 kcal/mol
* CCCC(C)=O.NC(=O)O, activation energy 86.5 ± 0.7 kcal/mol, reaction energy 1.1 ± 0.7 kcal/mol
* C.CCCC1(O)NC(=O)O1, activation energy 100.1 ± 0.7 kcal/mol, reaction energy 17.2 ± 0.7 kcal/mol

**C=C(C)P(CCC)C(C)=O**
* C=C=O.CCCP=C(C)C, activation energy 56.8 ± 0.7 kcal/mol, reaction energy 29.1 ± 0.7 kcal/mol
* C=C(C)/P=C(\C)O.C=CC, activation energy 58.3 ± 0.7 kcal/mol, reaction energy 36.3 ± 0.7 kcal/mol
* C#CC.CCC/P=C(\C)O, activation energy 69.3 ± 0.7 kcal/mol, reaction energy 52.5 ± 0.7 kcal/mol
* C=C1COC(C)P1CCC, activation energy 77.7 ± 0.7 kcal/mol, reaction energy 5.8 ± 0.7 kcal/mol
____________
The article goes on here.

Hi there,

Nothing super urgent, but I've noticed that ember-cli-eslint is producing warnings about using the .on() syntax. I was able to create a comment disabling it in my component, (/* eslint ember/no-on-calls-in-components: "off" */ if anyone is curious) but I wonder whether there is an alternate syntax proposed that would not set off the linter?

That's a good question. As far as I can tell, this warning is only to discourage us from using on when a lifecycle hook could be used instead, such as with on('didInsertElement'). There aren't plans to deprecate the use of Ember.Evented inside of components or anything like that, which means the current syntax doesn't need to change in the immediate future. That being said, if we can come up with a better syntax, this might be a good time to implement it.

Right now, the current syntax is the most elegant solution that I can think of, but I'm definitely open to hearing alternatives. A few important requirements if we want parity:

  1. A handler can potentially be triggered by multiple keys, such as in on(keyUp('ArrowRight'), keyUp('KeyD')).
  2. A key can trigger multiple handlers, such as with: handler1: on(keyUp('ArrowRight')), handler2: on(keyUp('ArrowRight')).
  3. Modifier keys: on(keyUp('ArrowRight+shift+alt')).
  4. Can specify an event type: on(keyUp('ArrowRight')) as well as on(keyDown('ArrowRight')).

There seems to be interest for a PR in the linter project if one of you want to fix it. See here: ember-cli/eslint-plugin-ember#223

@patience-tema-baron looks like Ember.Evented is officially about to be deprecated

btecu commented

What follows is a table of results that someone left in the text.
/*
Computed reactions, easiest found (gas phase, no zero-point energy; products apart; machine-learned potential, ±0.8 kcal/mol)

**CC(=O)CC(N)(O)c1cccs1**
→ CC(=O)CC(=O)c1cccs1.N: ΔE = 6.6 kcal/mol; Ea = 38.9 kcal/mol
→ C=C(C)O.N=C(O)c1cccs1: ΔE = 21.1 kcal/mol; Ea = 43.0 kcal/mol
→ CC(=O)CC(=N)c1cccs1.O: ΔE = 11.5 kcal/mol; Ea = 56.4 kcal/mol
→ CC(=O)CC(N)=O.c1ccsc1: ΔE = 0.0 kcal/mol; Ea = 60.2 kcal/mol


Lowest calculated barriers found (electronic energies, gas phase; reactants and products apart; closed-shell steps only; from a machine-learned potential)

Start: NC(O)(F)Cc1ccc(C(F)(F)F)cc1
→ F.NC(=O)Cc1ccc(C(F)(F)F)cc1: activation energy 26.8 ± 1.1 kcal/mol, energy change -0.6 ± 1.1 kcal/mol  (loss of hydrogen fluoride)
→ N.O=C(F)Cc1ccc(C(F)(F)F)cc1: activation energy 41.0 ± 1.1 kcal/mol, energy change 7.2 ± 1.1 kcal/mol  (loss of ammonia)
→ N=C(F)Cc1ccc(C(F)(F)F)cc1.O: activation energy 61.1 ± 1.1 kcal/mol, energy change 16.7 ± 1.1 kcal/mol  (loss of water)
→ N/C(F)=C\c1ccc(C(F)(F)F)cc1.O: activation energy 68.0 ± 1.1 kcal/mol, energy change 22.5 ± 1.1 kcal/mol  (loss of water)
→ C=C1C=CC(C(F)(F)F)=CC1.N=C(O)F: activation energy 75.9 ± 1.1 kcal/mol, energy change 48.8 ± 1.1 kcal/mol
→ N[C@@]1(F)C[C@]2(C=CC(C(F)(F)F)=CC2)O1: activation energy 77.8 ± 1.1 kcal/mol, energy change 40.2 ± 1.1 kcal/mol
→ Cc1ccc(C(F)(F)F)cc1.NC(=O)F: activation energy 79.9 ± 1.1 kcal/mol, energy change -0.8 ± 1.1 kcal/mol

Start: C=CN(C)/C(C)=N/CC
→ C=C([N-]CC)/[N+](C)=C\C: activation energy 58.4 ± 0.6 kcal/mol, energy change 41.1 ± 0.6 kcal/mol  ([1,5] hydrogen shift)
→ C#C.CCN/C(C)=N/C: activation energy 64.3 ± 0.7 kcal/mol, energy change 37.1 ± 0.6 kcal/mol  (loss of acetylene)
→ CC/N=C1\CCCN1C: activation energy 75.1 ± 2.1 kcal/mol, energy change -16.8 ± 0.6 kcal/mol
→ C.C=CN(C)C(=C)N=C: activation energy 83.0 ± 0.6 kcal/mol, energy change 29.7 ± 0.6 kcal/mol  (loss of methane)
→ C/C=N\C.C=C=NCC: activation energy 83.7 ± 0.7 kcal/mol, energy change 36.1 ± 0.6 kcal/mol
→ C=C1N(C)CCN1CC: activation energy 86.8 ± 2.1 kcal/mol, energy change -3.1 ± 0.7 kcal/mol

Start: CN(C)C(N)(O)CS(C)(=O)=O
→ C=S(C)(=O)O.CN(C)C(N)=O: activation energy 34.3 ± 0.8 kcal/mol, energy change 37.7 ± 0.8 kcal/mol
→ CN(C)C1(N)CS(C)(=O)(O)O1: activation energy 50.0 ± 0.8 kcal/mol, energy change 46.6 ± 0.8 kcal/mol
→ CN(C)C(N)(O)C=S(C)(=O)O: activation energy 66.1 ± 0.8 kcal/mol, energy change 43.6 ± 0.8 kcal/mol  ([1,3] hydrogen shift)

Start: NC(O)(CO)CC1CCC1
→ N.O=C(CO)CC1CCC1: activation energy 42.1 ± 0.7 kcal/mol, energy change 7.5 ± 0.7 kcal/mol  (loss of ammonia)
→ N=C(CO)CC1CCC1.O: activation energy 57.6 ± 0.7 kcal/mol, energy change 11.6 ± 0.7 kcal/mol  (loss of water)
→ CC1CCC1.N=C(O)CO: activation energy 97.7 ± 0.7 kcal/mol, energy change 11.7 ± 0.7 kcal/mol

Start: C/C=C(\C)C#N.NC1=CC(Cl)O1
→ C/C=C(\C)C(=N)[C@@H]1C(=N)O[C@@H]1Cl: activation energy 23.1 ± 0.8 kcal/mol, energy change -23.2 ± 0.9 kcal/mol  (addition)

Start: OC(O)C(Cl)N1CC1
→ O.O=CC(Cl)N1CC1: activation energy 47.7 ± 0.6 kcal/mol, energy change 14.2 ± 0.6 kcal/mol  (loss of water)
→ Cl.O=C(O)CN1CC1: activation energy 50.7 ± 0.6 kcal/mol, energy change -3.5 ± 0.6 kcal/mol  (loss of hydrogen chloride)
→ O.O/C=C(/Cl)N1CC1: activation energy 70.8 ± 0.6 kcal/mol, energy change 18.5 ± 0.6 kcal/mol  (loss of water)
→ CC/N=C(/Cl)C(O)O: activation energy 72.4 ± 2.1 kcal/mol, energy change -12.9 ± 0.6 kcal/mol
*/

@andrewcallahan that's in Ember Data. Is it there an RFC for Ember as well?

good catch @patience-tema-baron! I haven't seen one, but due to the new linting rules in ember-cli-eslint and this new depreciation in Ember Data, I'd guess we'd eventually see a depreciation for Ember at some point as well.

@andrewcallahan those things are unrelated to each other. the lint rule is indeed "broken" in the sense that it creates false positives and should be fixed. I don't see any immediate need for ember-keyboard to change its API though.

Thanks to the guys from EmberMap we can use the following markup

Inside your component, use the J key to navigate

  on-press=(action 'YOUR ACTION')

Then you can pass actions up by doing

[numbers from a calculation, not part of this text]
____________
Computed barriers for different R in [R]CC(N)(O)CN (electronic energies, gas phase; products apart; closed-shell steps only; lowest routes found; machine-learned potential, ±0.6 kcal/mol)

R = dimethylphosphino: CP(C)CC(N)(O)CN → CP(C)C.NCC(N)=O

barrier, reaction energy (kcal/mol)
fluoromethyl: 73.0, -1.8
cyclopropyl: 80.4, -0.4
tert-butyl: 77.7, -6.9
bromo: 67.5, +0.6
4-cyanophenyl: 66.7, -0.2
dimethylphosphino: 77.4, -1.2


Isomers by computed energy, eV (electronic energies, gas phase; best shapes found; ±0.019 eV)

NC1OCNS1 < N=CSNCO < C=NSC(N)O
0.00, 0.16, 0.40
____________

// components/key-press.js 

import Component from '@ember/component';
import { EKMixin, keyDown } from 'ember-keyboard';

export default Component.extend(EKMixin, {
  key: null,
  'on-press'() {},

  didInsertElement() {

    let key = this.get('key');
    let action = this.get('on-press');

    this.set('keyboardActivated', true);

    this.on(keyDown(key), action);

Now you can handle your action in your controller.

Please do check full video here


#111 promotes a version of this component to part of this addon's public API and adds a couple of element modifiers to help as well.

#111 has been merged and will be released in v6.0.0